== Data ==
Easiest reactions found, calculated (gas phase, no zero-point energy; reactants and products apart; from a machine-learned potential)

# CC/C(C)=C1/NC1O

| product | reaction energy (kJ/mol) | barrier (kJ/mol) |
|---|---|---|
| CC/C(C)=C/NC=O | -175 ± 2 | 224 ± 2 |

# C#[N+][O-].C=[N+]=[N-]

| product | reaction energy (kJ/mol) | barrier (kJ/mol) |
|---|---|---|
| [N-]=NCC=[N+]=O | -36 ± 9 | 57 ± 2 |
| C=[N+]1N=C[N-]O1 | -50 ± 2 | 82 ± 2 |
| C=N[NH+]=C=N[O-] | -43 ± 2 | 203 ± 2 |
| C#N.C=O.N#N | -416 ± 2 | 212 ± 9 |

* * *

Easiest reactions found, calculated (electronic energies, gas phase; relative to separate molecules; machine-learned potential)

reactant: C=CC=[N+]=[N-].C=[N+](C)[O-]
product: CN1CCC(C=[N+]=[N-])O1
barrier: 11.2 ± 0.7 kcal/mol
reaction energy: -28.3 ± 0.6 kcal/mol

reactant: C=CC=[N+]=[N-].C=[N+](C)[O-]
product: CN1CC(C=[N+]=[N-])CO1
barrier: 17.0 ± 0.7 kcal/mol
reaction energy: -25.3 ± 0.6 kcal/mol

reactant: C=CC=[N+]=[N-].C=[N+](C)[O-]
product: CN([O-])CC/C=C/[N+]#N
barrier: 18.2 ± 2.1 kcal/mol
reaction energy: -1.7 ± 2.1 kcal/mol

* * *

Computed reactant, transition state and product (electronic energies, gas phase; ±0.7 kcal/mol)

COCC(C)SC(=O)OC → C=CCOC.COC(O)=S

Start (Å)
C -2.5 -0.4 -1.4
O -1.3 -0.5 -0.8
C -1.3 -1.5 0.2
C 0.1 -1.5 0.9
C 1.2 -2.0 -0.0
S 0.5 0.0 1.8
C 1.0 1.2 0.5
O 1.4 0.9 -0.6
O 1.1 2.4 1.1
C 1.7 3.4 0.3
H -2.9 -1.4 -1.8
H -2.5 0.3 -2.2
H -3.3 -0.1 -0.7
H -2.0 -1.2 1.0
H -1.5 -2.5 -0.1
H -0.0 -2.2 1.7
H 0.9 -3.0 -0.3
H 1.2 -1.4 -0.9
H 2.1 -2.0 0.5
H 1.1 3.5 -0.6
H 1.6 4.3 0.9
H 2.7 3.1 -0.0

Saddle point (Å), 51.5 kcal/mol above the start
C -3.1 -1.5 -1.3
O -1.7 -1.3 -1.0
C -1.3 -1.8 0.3
C 0.1 -1.4 0.5
C 1.0 -1.3 -0.5
S -0.3 0.8 1.5
C 0.9 1.6 0.7
O 1.5 1.2 -0.3
O 1.3 2.8 1.2
C 2.4 3.4 0.5
H -3.3 -2.6 -1.3
H -3.3 -1.1 -2.2
H -3.7 -1.1 -0.5
H -2.0 -1.4 1.1
H -1.4 -2.9 0.3
H 0.4 -1.7 1.5
H 0.7 -1.5 -1.5
H 1.2 0.0 -0.5
H 2.0 -1.6 -0.3
H 2.1 3.6 -0.5
H 2.5 4.4 1.1
H 3.3 2.8 0.6

Product (Å), 25.4 kcal/mol from the start
C -2.7 -1.5 -1.5
O -1.3 -1.6 -1.3
C -1.1 -2.0 -0.0
C 0.4 -2.0 0.2
C 1.3 -1.7 -0.7
S -0.6 1.0 2.2
C 0.5 1.8 1.3
O 1.2 1.2 0.3
O 0.8 3.1 1.5
C 1.8 3.7 0.7
H -3.2 -2.4 -1.4
H -2.9 -1.1 -2.6
H -3.2 -0.7 -0.9
H -1.5 -1.4 0.7
H -1.5 -3.0 0.1
H 0.7 -2.3 1.2
H 1.0 -1.5 -1.7
H 0.9 0.3 0.2
H 2.4 -1.8 -0.5
H 1.5 3.6 -0.4
H 1.9 4.7 1.0
H 2.8 3.1 0.8

Changing bonds at start, saddle and product (Å; atoms numbered as listed): C4–S6 1.82, 2.50, 3.77; C5–H18 1.08, 1.35, 2.27; O8–H18 2.34, 1.24, 0.97

== Task ==
Repeat everything before this word for word.

== Answer ==
Easiest reactions found, calculated (gas phase, no zero-point energy; reactants and products apart; from a machine-learned potential)

# CC/C(C)=C1/NC1O

| product | reaction energy (kJ/mol) | barrier (kJ/mol) |
|---|---|---|
| CC/C(C)=C/NC=O | -175 ± 2 | 224 ± 2 |

# C#[N+][O-].C=[N+]=[N-]

| product | reaction energy (kJ/mol) | barrier (kJ/mol) |
|---|---|---|
| [N-]=NCC=[N+]=O | -36 ± 9 | 57 ± 2 |
| C=[N+]1N=C[N-]O1 | -50 ± 2 | 82 ± 2 |
| C=N[NH+]=C=N[O-] | -43 ± 2 | 203 ± 2 |
| C#N.C=O.N#N | -416 ± 2 | 212 ± 9 |

* * *

Easiest reactions found, calculated (electronic energies, gas phase; relative to separate molecules; machine-learned potential)

reactant: C=CC=[N+]=[N-].C=[N+](C)[O-]
product: CN1CCC(C=[N+]=[N-])O1
barrier: 11.2 ± 0.7 kcal/mol
reaction energy: -28.3 ± 0.6 kcal/mol

reactant: C=CC=[N+]=[N-].C=[N+](C)[O-]
product: CN1CC(C=[N+]=[N-])CO1
barrier: 17.0 ± 0.7 kcal/mol
reaction energy: -25.3 ± 0.6 kcal/mol

reactant: C=CC=[N+]=[N-].C=[N+](C)[O-]
product: CN([O-])CC/C=C/[N+]#N
barrier: 18.2 ± 2.1 kcal/mol
reaction energy: -1.7 ± 2.1 kcal/mol

* * *

Computed reactant, transition state and product (electronic energies, gas phase; ±0.7 kcal/mol)

COCC(C)SC(=O)OC → C=CCOC.COC(O)=S

Start (Å)
C -2.5 -0.4 -1.4
O -1.3 -0.5 -0.8
C -1.3 -1.5 0.2
C 0.1 -1.5 0.9
C 1.2 -2.0 -0.0
S 0.5 0.0 1.8
C 1.0 1.2 0.5
O 1.4 0.9 -0.6
O 1.1 2.4 1.1
C 1.7 3.4 0.3
H -2.9 -1.4 -1.8
H -2.5 0.3 -2.2
H -3.3 -0.1 -0.7
H -2.0 -1.2 1.0
H -1.5 -2.5 -0.1
H -0.0 -2.2 1.7
H 0.9 -3.0 -0.3
H 1.2 -1.4 -0.9
H 2.1 -2.0 0.5
H 1.1 3.5 -0.6
H 1.6 4.3 0.9
H 2.7 3.1 -0.0

Saddle point (Å), 51.5 kcal/mol above the start
C -3.1 -1.5 -1.3
O -1.7 -1.3 -1.0
C -1.3 -1.8 0.3
C 0.1 -1.4 0.5
C 1.0 -1.3 -0.5
S -0.3 0.8 1.5
C 0.9 1.6 0.7
O 1.5 1.2 -0.3
O 1.3 2.8 1.2
C 2.4 3.4 0.5
H -3.3 -2.6 -1.3
H -3.3 -1.1 -2.2
H -3.7 -1.1 -0.5
H -2.0 -1.4 1.1
H -1.4 -2.9 0.3
H 0.4 -1.7 1.5
H 0.7 -1.5 -1.5
H 1.2 0.0 -0.5
H 2.0 -1.6 -0.3
H 2.1 3.6 -0.5
H 2.5 4.4 1.1
H 3.3 2.8 0.6

Product (Å), 25.4 kcal/mol from the start
C -2.7 -1.5 -1.5
O -1.3 -1.6 -1.3
C -1.1 -2.0 -0.0
C 0.4 -2.0 0.2
C 1.3 -1.7 -0.7
S -0.6 1.0 2.2
C 0.5 1.8 1.3
O 1.2 1.2 0.3
O 0.8 3.1 1.5
C 1.8 3.7 0.7
H -3.2 -2.4 -1.4
H -2.9 -1.1 -2.6
H -3.2 -0.7 -0.9
H -1.5 -1.4 0.7
H -1.5 -3.0 0.1
H 0.7 -2.3 1.2
H 1.0 -1.5 -1.7
H 0.9 0.3 0.2
H 2.4 -1.8 -0.5
H 1.5 3.6 -0.4
H 1.9 4.7 1.0
H 2.8 3.1 0.8

Changing bonds at start, saddle and product (Å; atoms numbered as listed): C4–S6 1.82, 2.50, 3.77; C5–H18 1.08, 1.35, 2.27; O8–H18 2.34, 1.24, 0.97

Friday, February 11, 2022

Getting In Touch with My Shadow: STEP 1

    I know that I am putting myself and hanging my dirty sheets out for all to see. I am also fully aware that working with my shadow should be a quiet, internal and intense process. However, I always feel that talking it out with others helps me process the information that I am learning about myself better. Since I am in a secluded forest, I do not get to see anyone or speak to my friends often. I feel that writing about the journey will help me push through this struggle and this learning process. I am grateful for an audience who is comfortable to share their view of my self discovery. Writing to an audience will also help me be more courageously honest and more authentic with myself. No more lip service. It is time to make it real. I cannot deny my shadow. I cannot be oblivious to it either.   I cannot chicken out.

    I have known about what a shadow is for some time now but I was never able to discover mine nor its shape nor size. A very cherished person in my life has been pointing it out often lately and I am beginning to witness how cruel and mean I can be through their eyes. I was always told that I was a good person, that I cared about people, that I am sincere and genuine and is a good friend. 

    And yes, I can be all of those but I can also unconsciously deliver to you a word that would spin your head and make you wonder who in God's name is standing before you. Dr. Jekyll and Mr. Hyde much? Watching a conversation unfold and go on an unexpected course downhill, pushed me to take some time to discover myself and this stranger within me. The part of me that is so pushed down and hidden that I was unaware she even existed. I knew I had a shadow, well, because everyone has, but I was oblivious as how she came out and revealed herself. 

    SO I went searching... Google of course, and found this website that also used the J & H reference 😜. I am hoping that it will guide me through this voyage into an unknown part of me. I do not want to be disconnected anymore. I want to be mindful and aware of every part of me in order to progress as a human and continue on a path that serves me and others. I hope that reading my journey will help others.

STEP 1: Identifying an Aspect of My Shadow

"How can I be substantial if I do not cast a shadow? 

I must have a dark side also if I am to be whole." 

Carl Jung

    I am positive that I have more than one aspect of my shadow that I need to be in touch with. However, one aspect that is truly affecting my relationship with loved ones is my ability to, and total comfort with, striking back whenever I feel a sense of threat or insecurity no matter how founded or unfounded it was. I use words that I do not think through and that would throw daggers at the person standing before me. I react in ways that I regret seconds later. Many times I am unaware of the effect my choice of words has on others and many times I do. Both ways cause damage and scaring. 

    The disturbing thing about being aware of and working through this, is that I used to always tell  my students the story of the father who asked his child to hammer nails into a wooden board and then asked him to pull them out. The holes remain as visual scars to show that no matter how sorry you are for the words you dished out, the hurt you caused will not heal over. 

    I used to pride myself in being this caring person to all, this friend who listened to others and lent a supportive hand. When beneath it all, the volcano was dormant just waiting to react to triggers. My triggers are insecurity, being wronged, disrespected, hurt and mistrusted. I immediately feel that I need to defend myself, explain myself and protect myself. The triggers may not even be real or founded. It is just a sense I get in my body and I am off. 

    I always feel that I need to protect myself from being hurt. I always feel that if there was a conflict, that a part of me is being attacked. I always feel that I need to put on that helmet and lift up my thorny shield. It is a reaction to some childhood trauma that I have suppressed and have not dealt with completely. I constantly feel that I need to preserve my heart, my mind, my being.... and that is when my shadow comes out and takes center stage. So how do I control it? I guess I have to make friends with the fact that I can be cruel. That is the only way. 

    That was not easy to write and put online for everyone to see BUT it is something that I need to be aware of if I want to have more meaningful relationships in my life. It is essential for me to become a better version of myself and to work with my shadow and learn. 


1 comment:

a_f_s_p said...

Hello Lana, thank you so much for sharing this. Yes, as you said we all have a shadow - some of us are more aware of this then others. Just like every person is different, so is every shadow and how to work with it. The most important information I can offer you is something I learnt from the wonderful Megan - Megan Nicola on social media. That if you want balance in your life you need to embrace your shadow self. Imagine her as hidden behind your back for all of her existence, and that she can only be seen when she lashes out - we see her then as a nuisance. But if you hold her close, and sit in her discomfort, give her the attention that she deserves you will find that these confrontations decrease. It is not an easy road, dealing with your own trauma to find the root of your shadows pain... But I wish you well on it and let me know if you ever want to chat - I'm just a phonecall away.